== Input ==
+++
Easiest reactions found, calculated (gas phase, electronic energies; products apart; ±0.03 eV)

Start: C[Si](C)(C)C(O)/C=C\CF
  C=C/C=C/O.C[Si](C)(C)F   ΔE = -1.53 eV; activation energy 1.97 eV
  C[Si](C)(C)/C=C/C=C/F.O   ΔE = 0.20 eV; activation energy 2.83 eV  (loss of water)
  C[Si](C)(C)[C@H]1O[C@@H]1CCF   ΔE = 0.28 eV; activation energy 3.00 eV
  C=CCF.C[Si](C)(C)C=O   ΔE = 0.87 eV; activation energy 3.89 eV
  C.C=[Si](C)C(O)/C=C\CF   ΔE = 2.37 eV; activation energy 4.02 eV  (loss of methane)

Start: C=C(C(C)=O)C(C)(O)F
  C=C(C(C)=O)C(C)=O.F   ΔE = 0.40 eV; activation energy 1.85 eV  (loss of hydrogen fluoride)
  C=C(O)C(=C)C(C)=O.F   ΔE = 0.77 eV; activation energy 1.95 eV  (loss of hydrogen fluoride)
  C=C(O)C(=C)C(C)(O)F   ΔE = 0.49 eV; activation energy 2.88 eV  ([1,3] hydrogen shift)
  CC(=O)[C@]1(C)O[C@]1(C)F   ΔE = 0.47 eV; activation energy 3.29 eV
  C=C(F)C(=C)C(C)=O.O   ΔE = 0.95 eV; activation energy 3.41 eV  (loss of water)
  C=C(O)F.C=C=C(C)O   ΔE = 2.42 eV; activation energy 3.48 eV
  C.C=C(C(C)=O)C(=O)F   ΔE = 0.22 eV; activation energy 3.88 eV  (loss of methane)

Start: C=CNC1=COCOC(C)O1
  C=CNC(=O)[C@H]1OCO[C@H]1C   ΔE = -1.33 eV; activation energy 2.22 eV  ([1,3] shift of a group)
  C=C/N=C1/COCOC(C)O1   ΔE = -0.34 eV; activation energy 2.49 eV  ([1,3] hydrogen shift)
  C=C[N-]C1=COCOC(C)[OH+]1   ΔE = 2.43 eV; activation energy 2.52 eV  ([1,3] hydrogen shift)
  C/C=N/C1=COCOC(C)O1   ΔE = -0.35 eV; activation energy 2.72 eV  ([1,3] hydrogen shift)
  C#C.CC1OCOCC(=N)O1   ΔE = 1.34 eV; activation energy 3.00 eV  (loss of acetylene)
  C=CN/C(=C/OCO)OC=C   ΔE = 1.00 eV; activation energy 3.03 eV
  C[C@H]1OCO[C@H]2CCN=C2O1   ΔE = -1.10 eV; activation energy 3.21 eV
  C[C@H]1OCO[C@@H]2CC=N[C@@H]2O1   ΔE = -0.85 eV; activation energy 3.34 eV
+++

== To do ==
Write out the material above again, unchanged.

== Result ==
Easiest reactions found, calculated (gas phase, electronic energies; products apart; ±0.03 eV)

Start: C[Si](C)(C)C(O)/C=C\CF
  C=C/C=C/O.C[Si](C)(C)F   ΔE = -1.53 eV; activation energy 1.97 eV
  C[Si](C)(C)/C=C/C=C/F.O   ΔE = 0.20 eV; activation energy 2.83 eV  (loss of water)
  C[Si](C)(C)[C@H]1O[C@@H]1CCF   ΔE = 0.28 eV; activation energy 3.00 eV
  C=CCF.C[Si](C)(C)C=O   ΔE = 0.87 eV; activation energy 3.89 eV
  C.C=[Si](C)C(O)/C=C\CF   ΔE = 2.37 eV; activation energy 4.02 eV  (loss of methane)

Start: C=C(C(C)=O)C(C)(O)F
  C=C(C(C)=O)C(C)=O.F   ΔE = 0.40 eV; activation energy 1.85 eV  (loss of hydrogen fluoride)
  C=C(O)C(=C)C(C)=O.F   ΔE = 0.77 eV; activation energy 1.95 eV  (loss of hydrogen fluoride)
  C=C(O)C(=C)C(C)(O)F   ΔE = 0.49 eV; activation energy 2.88 eV  ([1,3] hydrogen shift)
  CC(=O)[C@]1(C)O[C@]1(C)F   ΔE = 0.47 eV; activation energy 3.29 eV
  C=C(F)C(=C)C(C)=O.O   ΔE = 0.95 eV; activation energy 3.41 eV  (loss of water)
  C=C(O)F.C=C=C(C)O   ΔE = 2.42 eV; activation energy 3.48 eV
  C.C=C(C(C)=O)C(=O)F   ΔE = 0.22 eV; activation energy 3.88 eV  (loss of methane)

Start: C=CNC1=COCOC(C)O1
  C=CNC(=O)[C@H]1OCO[C@H]1C   ΔE = -1.33 eV; activation energy 2.22 eV  ([1,3] shift of a group)
  C=C/N=C1/COCOC(C)O1   ΔE = -0.34 eV; activation energy 2.49 eV  ([1,3] hydrogen shift)
  C=C[N-]C1=COCOC(C)[OH+]1   ΔE = 2.43 eV; activation energy 2.52 eV  ([1,3] hydrogen shift)
  C/C=N/C1=COCOC(C)O1   ΔE = -0.35 eV; activation energy 2.72 eV  ([1,3] hydrogen shift)
  C#C.CC1OCOCC(=N)O1   ΔE = 1.34 eV; activation energy 3.00 eV  (loss of acetylene)
  C=CN/C(=C/OCO)OC=C   ΔE = 1.00 eV; activation energy 3.03 eV
  C[C@H]1OCO[C@H]2CCN=C2O1   ΔE = -1.10 eV; activation energy 3.21 eV
  C[C@H]1OCO[C@@H]2CC=N[C@@H]2O1   ΔE = -0.85 eV; activation energy 3.34 eV

On June 30, 1957, Branch #2 of the Organization for Defense of Lemkivshchyna was formed, and held its first meeting in St. Michael’s Church in Yonkers, NY. This organizational meeting of the Yonkers branch was opened by Father Basil Klos and chaired by Stephen Zenecky. Elected as the first board of officers were: John Syvyk, Dmytro Malyk, Peter Kurylo, George Kowalczyk, Peter Rusynko, John Pecylak, Mary Syvyk, Seman Banyckyj, Mary Nebeska, John Honchak, Theodore Mychalak, Ivanna Byniovsky, Andrew Tacyn, and Stephan Zenecky.
For more than the last 29 years, the Yonkers branch of OOL has been led by Steven Howansky, who was born in Lemkivshchyna in town of Zdynia. Other presidents of Branch #2 have included: John Syvyk (1957-1958), Peter Kurylo (1958-1959), John Homza (1959-1960), John Pecylak (1960-1961), and George Kowalczyk (1961-1979).
From its inception, Branch #2 has publicized the hardships that the Lemkos have endured and the need to protect the people and property of Lemkivshchyna. The first efforts of the Yonkers branch involved helping to revive the branches that had become inactive in New York and New Jersey during the World War II period. As a result of an intense organizational effort throughout the United States and Canada, 20 new branches of the Organization for Defense of Lemkivshchyna were established after 1957.
In order to further its educational work, Branch #2 began the publication of a monthly newspaper called “ Lemkivski Visti ” (Lemko News). The first edition appeared in April 1958 and was possible only through the voluntary efforts of the organization’s members, such as its editor, Stephen Zenecky, and type-setter, George Kowalczyk. After being temporarily transferred in 1963 to Toronto, Canada, the publication of the newspaper returned to the USA and became the quarterly publication “ Lemkivshchyna ”. Lemkivshchyna is currently published by the OOL in Clifton, New Jersey and is edited by Mrs. Marie Duplak.
Other publications that Branch #2 has helped to finance include “Our National Name” by Stephen Zenecky (1961) and “Lemkivshchyna in its Struggle for Reunion with Ukraine” by John Krasowsky (1965). More recently, the Yonkers branch contributed funds that have helped such organizations as The Lemko Research Foundation to publish books dealing with Lemko issues.
In the spring of 1963, the Yonkers branch initiated and conducted the first “Meeting of American and Canadian Lemkos.” The blessing of the branch banner took place during the second of these “Meetings” in 1965, of which the local branch was again the host. Branch #2’s banner depicts the Ukrainian national trident on one side and the coat-of-arms of the city of Sanok with the figure of an eagle on the other.
In addition to hosting various national conventions of the Organization for Defense of Lemkivshchyna, members of the Yonkers branch have taken part in international conferences of Lemko organizations. In October 1993, Kornylo Babiak, George Kowalczyk, and Steven Howansky participated in the First Congress of the World Lemko Federation, which took place in Lviv, Ukraine. Then, in 1997, the Second Congress of the World Lemko Federation again took place in Lviv, Ukraine, where Branch #2 members Steven Howansky, Steve Kapitula, and Diana Howansky participated. At this Congress, the name of the World Lemko Federation was changed to the World Federation of Lemko Ukrainian Organizations. The most recent Congress of the World Federation of Lemko Ukrainian Organizations took place in May 2007 once again in Lviv, where Branch #2 members Steven Howansky and Andriy Khomyk participated.
Numerous members of the Yonkers branch have also traveled to Lemkivshchyna for the annual “ Vatra ” cultural festival in Zdynia. This event holds particular significance because, in addition to preserving the unique Lemko culture, it takes place on land that many of Branch #2’s families owned before being forcibly relocated by the Polish government in 1947 under Akcja “Wisla” .
During its 50 years of existence, Branch #2 has also aided relatives and countrymen from Lemkivshchyna by sending food, clothes, and money. For example, in 1957, students in Ukrainian schools in Poland were provided with new clothes and, in 1958, Lemkos returning to their homes in Lemkivshchyna received financial assistance. Over past several years, funds have also been sent to defray some of the costs of the “ Vatra ,” as well as to build, repair, and maintain numerous Ukrainian churches, like those in the Lemko villages of Krynycia, Koneczna, Zdynia, and Komancza, as well as in the Shevchenko Park in Lviv, Ukraine. Branch #2 has also provided financial assistance to many cultural ensembles in Poland and Ukraine.
The Yonkers branch has raised these funds through such events as Christmas caroling, dances, and picnics. As a Ukrainian patriotic organization, Branch #2 takes an active part in all of the manifestations of church, civic, and political life of the Ukrainian community in Yonkers, NY. Branch #2 is also one of the leading branches in OOL as a whole.
In 2007, Branch #2 of the Organization for Defense of Lemkivshchyna celebrated its 50 th year in existence. The organization continues to be strong, as younger Lemko-Ukrainians are taking over and carrying out the work that their parents began in order to preserve and protect Lemkivshchyna.
At the 50th Annual General Branch Meeting, which was held in Yonkers, NY on March 25, 2007, Steven Howansky was elected for the 30th time as Branch president. Also elected were: Andrew Kaszczak, Vice President; Andriy Khomyk, Secretary; Steve Kapitula; Treasurer; George Kowalczyk and Eustach Melnychuk; Social/welfare Rep.; John Mamrosh and Paul Odomirok; Cultural/educational Reps.; Basil Wasichko, Organizational Rep.; Diana Howansky; Press/External Affairs Liaison; Peter Rusynko, Ksenia Pecylak, Peter Howansky, Youriy Wasichko, Nadia Howansky, and Yaroslava Kaminska; Members-at-Large; and Michael Barna, Bill Mlynaryk, and Myroslav Kuzmiak; Auditing Committee president and members, respectively.
Finally, at this General Meeting, Branch #2 President Steven Howansky presented various OOL members with plaques to commemorate their many years of work, including George Kowalczyk, Peter Rusynko, John Honczak, and Ksenia Pecylak, who were honored for their 50 th anniversary as active members of the organization.
After Steven Howansky, why passed away February 11,2013, Steven Kapitula was elected President of Branch #2. Last time he was re-elected on Branch #2 Annual meeting on March 13, 2016.